Views on improving the integrity of global capital markets


SFDR and EU Taxonomy Disclosures: Four Data Challenges for Asset Managers

When it comes to the EU Commission's Taxonomy and SFDR statutes, good data is hard to find.

EU Taxonomy, the Agenda on Sustainability Reporting and the SPACs Boom: Latest Updates from the EU

We have fresh new episodes to bring you the latest and most relevant updates in the world of European policy discussion and development. What you need to know about the EU Taxonomy, the agenda on Corporate governance… READ MORE ›

Border-Free Savings, Stakeholder Capitalism, and Supervisory Convergence: Key Issues and Updates from the EU

"Lets Talk EU" added three new episodes, focusing on the Pan-European Personal Pension Product (PEPP) regulation that took effect in January. These podcasts examine what the EU could learn from the German stakeholder capitalism model as well as the key challenge that the European Commission needs to solve: supervisory convergence.

Wirecard Scandal Spurs European Commission Consult to Enhance the Quality and Reliability of Corporate Reporting in Europe

The implosion of Germany’s Wirecard has demonstrated that those parties – management, the audit committee and board, auditors, audit regulators, and corporate reporting regulators – investors compensate and rely upon to look after their capital investments failed them on multiple levels in the European Union’s (EU’s) largest economy.

The Impact of Covid-19 on Board Accountability, Flexible Work, Stakeholder Engagement, and Financial Markets

New episodes from podcast series A Guide to EU Financial Politics and Policy Development.

Towards a deep review of the role of the European Financial SupervisoryAuthorities?

Now is the time to review the structure of the financial supervision in the EU. Empowering the ESAs with greater direct supervisory powers and resources and turning these authorities into more independent bodies are essential steps to achieve a genuine CMU, with a truly European single supervision.

For The EU: Lessons To Be Learned About Digital Filings

Globally, regulations requiring public companies to provide information in an XBRL (eXtensible Business Reporting Language) for­mat have steadily increased. But XBRL implementation has faced some challenges, particularly in the United States.

The quality… READ MORE ›

Sustainable Corporate Governance: Creating Incentives to Integrate Sustainability Interests into Business Operations

CFA Institute recently published the report “Corporate Governance and ESG Disclosure in the EU”, which looks at how corporate governance practices have evolved over the past years and examines the impact of sustainability measures that have been introduced in the European Union in the context of the Renewed Sustainable Finance Strategy and the Action Plan on Financing Sustainability Growth. The study also focuses on how companies can take into account open market perspectives while continuing to seek corporate success and create shareholder value.

Is Covid-19 Make or Break for the EU?

CFA Institute Systemic Risk Council members discuss the challenges facing the EU as it responds collectively to the crisis created by Covid-19.

/*
Calculated reactions, lowest barriers found (electronic energies, gas phase; products apart; closed-shell steps only; from a machine-learned potential)

COC/C=C/C(O)C(F)(F)F

| product | reaction energy (kcal/mol) | barrier (kcal/mol) |
|---|---|---|
| C=CCC(O)C(F)(F)F.C=O | 8 ± 1 | 51 ± 1 |
| C=C=CC(O)C(F)(F)F.CO | 28 ± 1 | 73 ± 1 |
| COC/C=C/C(O)=C(F)F.F | 28 ± 1 | 79 ± 1 |
| C=C/C=C(\O)C(F)(F)F.CO | 11 ± 1 | 84 ± 1 |
| COCC=C=CC(F)(F)F.O | 25 ± 1 | 85 ± 1 |
| CO/C=C\C=C/C(F)(F)F.O | 7 ± 1 | 89 ± 1 |

OC1=C(S)CC(NCCl)CO1

| product | reaction energy (kcal/mol) | barrier (kcal/mol) |
|---|---|---|
| C=NC1COC(O)=C(S)C1.Cl | 17 ± 1 | 22 ± 1 |
| O=C1OC[C@H](NCCl)C[C@@H]1S | -7 ± 1 | 43 ± 1 |
| O=C=C(S)CC(CO)NCCl | 14 ± 1 | 57 ± 1 |
| O=C1OCC(NCCl)CC1=S.[H][H] | 24 ± 1 | 63 ± 1 |

OC/C=C/C(F)F

| product | reaction energy (kcal/mol) | barrier (kcal/mol) |
|---|---|---|
| FC(F)CC1CO1 | 8 ± 1 | 71 ± 1 |
| OCC1[C@H](F)[C@H]1F | 19 ± 1 | 77 ± 1 |
| C=C=CC(F)F.O | 22 ± 1 | 77 ± 1 |
| C=CC(F)F.C=O | 20 ± 1 | 80 ± 2 |
| F.O/C=C\C=C/F | 12 ± 1 | 81 ± 1 |
| F.OCC=C=CF | 35 ± 1 | 82 ± 1 |
| C=CC=C(F)F.O | 12 ± 1 | 92 ± 1 |
| O=C/C=C/C(F)F.[H][H] | 23 ± 1 | 96 ± 1 |

CNC(N)(S)C(C)=O

| product | reaction energy (kcal/mol) | barrier (kcal/mol) |
|---|---|---|
| C[NH2+]C(N)([S-])C(C)=O | 8 ± 1 | 25 ± 1 |
| CNC(=N)C(C)=O.S | 4 ± 1 | 26 ± 1 |
| CNC([NH3+])([S-])C(C)=O | 13 ± 1 | 28 ± 1 |
| CNC(=[NH2+])C(C)(O)[S-] | 2 ± 1 | 35 ± 1 |

-----

Computed reactions, easiest found (electronic energies, gas phase; products apart; from a machine-learned potential)

CBN(C)C(=C=S)OCC
1. CBN(C)C(=C\[S-])/[O+]=C/C; ΔE = 18.7 ± 2.1 kcal/mol; barrier 35.0 ± 0.7 kcal/mol
2. C=C.CBN(C)C(=O)C=S; ΔE = -2.0 ± 0.7 kcal/mol; barrier 45.9 ± 0.7 kcal/mol
3. CBN(C)[C@@]12OCC[C@@H]1S2; ΔE = -28.2 ± 0.7 kcal/mol; barrier 52.1 ± 0.7 kcal/mol
4. CBN(C)C#CS.CC=O; ΔE = 17.9 ± 0.7 kcal/mol; barrier 56.5 ± 0.7 kcal/mol

C=C(C)[C@@H](CC)[C@@H](C)N
1. CC=N.CCC=C(C)C; ΔE = 17.0 ± 0.6 kcal/mol; barrier 50.2 ± 0.7 kcal/mol
2. CC[C@H](C1CC1)[C@@H](C)N; ΔE = 9.2 ± 0.6 kcal/mol; barrier 81.3 ± 2.1 kcal/mol
3. C.C=C(C)C(C=N)CC; ΔE = 15.0 ± 0.6 kcal/mol; barrier 85.0 ± 2.1 kcal/mol
4. C=C(C)CCC.CC=N; ΔE = 17.8 ± 0.6 kcal/mol; barrier 96.3 ± 0.7 kcal/mol

COC(N)/C=C\S
1. CO.N/C=C\C=S; ΔE = 2.6 ± 0.5 kcal/mol; barrier 20.4 ± 0.5 kcal/mol
2. CO.N=C/C=C\S; ΔE = 14.3 ± 0.5 kcal/mol; barrier 55.2 ± 0.5 kcal/mol
*/

Notes on the German EU Presidency

A German EU presidency is no normal presidency. We hope the following thoughts on priorities are a useful contribution at a time when the EU’s economic and financial response to the COVID-19 crisis has been under intense scrutiny.